Sunday, September 10, 2006

Health Status and Will-being

In reading the book "Introduction to applied pharmacoeconomics" by Vogenberg FR, I found the following statement very true.

"We behave as if health status and well-being were synonymous. They are not. ...Heath status is the level of functioning - physical, mental, and social. Well-being, in contrast, may be thought of as happiness, fulfilment, and satisfaction with life. Certainly health status contributes to well-being, but many other factors do so as well. Examples are economic prosperity, spiritual growth, meaningful relationships, and intellectual discovery. A long, disease-free life is not necessarily a fulfilled one."

Also, the author cited the following quote by David Eddy "Keeping a child healthy requires more than periodic physical examinations and vaccinations; it requires good playgrounds, schools, parents with jobs, crime-free neighborhoods, and counseling about drugs, tobacco, and reproduction."

The piece is interrupted here by calculated results:
<<<
Easiest reactions found, calculated (gas phase, electronic energies; reactants and products apart; closed-shell steps only; machine-learned potential)

reaction, reaction energy, barrier (eV)
CC/C(=C\N)C(O)CC>>C.C=C(C=N)C(O)CC,+0.65 ± 0.03,3.08 ± 0.03
CC/C(=C\N)C(O)CC>>CC[C@@H]1O[C@]1(CC)CN,+0.56 ± 0.03,3.31 ± 0.03
CC/C(=C\N)C(O)CC>>CC.CC/C(C=O)=C\N,+0.20 ± 0.03,3.67 ± 0.03
C1CC2=C1C2.C=C1C(=O)C1C>>C[C@@H]1C2=C1O[C@]13CC[C@@]1(C2)C3,-3.16 ± 0.02,0.20 ± 0.02
CC(C)/C=N/C#CC(N)SN>>C[C@@H]1C[C@H]1N=C=C[C@H](N)SN,-0.03 ± 0.03,3.11 ± 0.03
O[C@@H]1C[C@@H]2CP1NS2>>OC1C=CCP1NS,+0.71 ± 0.02,2.46 ± 0.09
O[C@@H]1C[C@@H]2CP1NS2>>OP1C[C@H]2C[C@@H]1NS2,-0.31 ± 0.02,2.56 ± 0.03
O[C@@H]1C[C@@H]2CP1NS2>>C1C2C[PH]3(NS2)OC13,+1.59 ± 0.03,2.56 ± 0.02
O[C@@H]1C[C@@H]2CP1NS2>>C1=CP2CC1SN2.O,+0.52 ± 0.02,3.00 ± 0.02
O[C@@H]1C[C@@H]2CP1NS2>>OC1CC=CP1NS,+0.66 ± 0.03,3.15 ± 0.02
O[C@@H]1C[C@@H]2CP1NS2>>O=CCC1CPNS1,+0.40 ± 0.02,3.30 ± 0.03
O[C@@H]1C[C@@H]2CP1NS2>>C[C@H]1C[C@@H](O)P=NS1,+0.57 ± 0.02,3.75 ± 0.03
O[C@@H]1C[C@@H]2CP1NS2>>CC1CP(C=O)NS1,+0.20 ± 0.02,3.75 ± 0.02
C=C(CN)OC.N#CC(=S)SN>>COC(C)(CN)NSC(=S)C#N,-0.93 ± 0.04,1.50 ± 0.04
C=CNNC/C=C/C>>C/C=C/C=N.CC=N,-0.64 ± 0.02,1.86 ± 0.03
C=CNNC/C=C/C>>C=CCC.C=CN=N,+0.66 ± 0.02,2.29 ± 0.03
C[C@@]1(O)C(=N)C[C@H]1N>>C/C(O)=C(\N)CC=N,-0.19 ± 0.02,1.68 ± 0.03
C[C@@]1(O)C(=N)C[C@H]1N>>C=CN.CC(O)=C=N,+1.52 ± 0.02,2.57 ± 0.03
C[C@@]1(O)C(=N)C[C@H]1N>>CC1=C(N)CC1=N.O,+0.23 ± 0.02,3.29 ± 0.02
C[C@@]1(O)C(=N)C[C@H]1N>>CC(=O)C(=N)CCN,-0.63 ± 0.02,3.45 ± 0.02
C[C@@]1(O)C(=N)C[C@H]1N>>C[C@@H](N)[C@](C)(O)C#N,-0.86 ± 0.02,3.68 ± 0.03
CNC(=S)CC(C)F>>C/N=C(/S)CC(C)F,+0.68 ± 0.02,1.77 ± 0.02
CNC(=S)CC(C)F>>CN/C(S)=C\C(C)F,+0.96 ± 0.02,2.43 ± 0.02
CNC(=S)CC(C)F>>C/C=C\C(=S)NC.F,+0.74 ± 0.02,2.72 ± 0.02
CNC(=S)CC(C)F>>C=C(S)NC.C=CF,+2.07 ± 0.02,3.05 ± 0.02
CNC(=S)CC(C)F>>C=CCC(=S)NC.F,+0.77 ± 0.02,3.05 ± 0.02
CNC(=S)CC(C)F>>CSC(=N)CC(C)F,+0.32 ± 0.02,3.16 ± 0.02
CNC(=S)CC(C)F>>CC(C)F.CN=C=S,+0.73 ± 0.02,3.98 ± 0.02

* * *

Computed reactions and their energies (gas phase, no zero-point energy; products apart; ±0.4 kcal/mol)

**C#CC(=N)Cl**

| product | reaction energy (kcal/mol) | kind |
|---|---|---|
| C#CC#N.Cl | 1.6 | loss of hydrogen chloride |
| N=C=C=CCl | 7.5 | [1,3] shift of a group |
| N=C1C=C1Cl | 19.1 |  |
| C=C1N=C1Cl | 19.0 |  |
| C#C.N#CCl | 20.3 | loss of acetylene |

* * *

Computed activation energies (gas phase, electronic energies; relative to separate molecules; closed-shell steps only)

From C=NC1(C)C(=C)P1ON

| product | barrier (kcal/mol) | kind |
|---|---|---|
| CC1=NCC/C1=P\ON | 27.6 ± 2.1 | [3,3] sigmatropic shift |
| C#N.CC1=C(C)P1ON | 43.4 ± 0.6 | loss of hydrogen cyanide |
| C#CP(ON)/C(C)=N\C | 45.9 ± 0.6 |  |
| C=C1P2ONCNC12C | 48.0 ± 0.7 |  |

* * *

From C[C@H]1CO[C@]1(O)C#CBr

| product | barrier (kcal/mol) | kind |
|---|---|---|
| CC(CO)C(=O)C#CBr | 39.3 ± 0.6 |  |
| CC(C=O)C(O)=C=CBr | 54.9 ± 0.6 |  |

* * *

From C=CC=C.[N-]=[N+]=C[SiH3]

| product | barrier (kcal/mol) | kind |
|---|---|---|
| C=C[C@H]1CN=N[C@@H]1[SiH3] | 18.7 ± 0.6 | [3+2] cycloaddition |
| C=CC1CN1/N=C/[SiH3] | 37.1 ± 0.6 | [2+1] cycloaddition |

* * *

From C/[O+]=C(\O)C[Si](C)(C)C

| product | barrier (kcal/mol) | kind |
|---|---|---|
| C=C(O)[O+](C)[Si](C)(C)C | 36.9 ± 0.6 | [1,3] shift of a group |
| C=C(OC)[OH+][Si](C)(C)C | 38.5 ± 0.6 | [1,3] shift of a group |
| CO.C[Si](C)(C)CC#[O+] | 54.1 ± 0.6 | loss of methanol |
| CO/C([OH2+])=C/[Si](C)(C)C | 78.1 ± 0.6 | [1,3] hydrogen shift |

* * *

From C/N=C(/C)C1CCN=C1C
>>>

Sunday, May 07, 2006

IRB and patient privacy

Local IRB seems to become very picky nowadays. Recently, one of the local IRBs in New York insists that we can not collect patient's date of birth and initials concerning the patient's privacy. We responded to them that these are the industry standard. Then we tried to find the evidence to demonstrate that collecting the date of birth and initials are indeed the industry standard.

It turns out that some pharmaceutical companies (such as GSK) do not collect the patient initials. So collecting the patient's initials seems not to be an industry standard.

However, we will have to collect the date of birth in order to calculate the age accurately. I found some supporting document in ICH guidance.
In the following ICH guideline E2A (page 11), patients initials and age and/or date of birth are listed as items needed for SAE reporting.
Also under the ICH guideline E2B (page 17), it also says for patient identification information "The date of birth should be used if the precise birthday is known; otherwise the age should be used."

Friday, April 28, 2006

A joke about statistician

Even thoug this is a joke, I find sometimes it is very true.

A manager wanted to hire someone to work in her department and she had applications from a lawyer, an archeologist, and a statistician. She invited the lawyer for an interview and asked just a single question, "What is one plus one?" The lawyer explained "In matters of commercial law, the Supreme Court precedent in 1867 established that, in matters of commercial law, one plus one is considered to be prima facie evidence of equaling two." The manager was very impressed. Then she invited the archeologist for an interview and asked the same question. The archeologist replied, "Although many ancient cultures had solid concepts of numbers, the concept of addition was first established in the Egyptian culture, circa 2000 B.C. and it was at the tomb of Amenhotep that the first written evidence was found to establish that one plus one was equal to two." Again the manager was very impressed. She then invited the statistician in and asked "What is one plus one?" The statistician looked around very carefully, then went up and closed the door, lowered the window shades, and asked very quietly "What do you want it to be?"

Sample size considering the drop out rate

Thanks for my colleagure who point out my mistake in calculating the sample size adjusting for the drop out rate. According to the sample size calculation, we estimated that 100 subjects would be needed to detect the statistical differences. Considering 20% drop out rate, what is the # of subjects to be randomized?
It is not 100 + 100*20% = 120
It should be 100 / (1-0.2) = 125
It means that with 125 randomized subjects, if 25 subjects (20% of 125) drop out, we still have 100 subjects left. This is correct way to adjust for the drop out rate.


I am surprised to know that there is a SAS procedure for CDISC. Is this procedure really working?